<<<
Isomers, calculated energies in kcal/mol (electronic energies, gas phase; best shapes found; ±0.6 kcal/mol)

isomer,energy
O=C/C=C/C(F)(F)F,0.0
O=C1CC1C(F)(F)F,19.6
FC(F)(F)/C=C1\CO1,28.7
OC1=C(C(F)(F)F)C1,41.7

---

isomer,energy
CN(O)/C=N/C(=N)CF,0.0
NC(CF)/N=C\C=N\O,6.7
CC(N=O)/N=C(\N)CF,7.3
N=C(CF)/N=C/CNO,11.3
N/C(CF)=N\C1CN1O,15.9
N[C@]1(CF)N[C@H]2CN2O1,16.9
NC(CF)/N=C/CN=O,22.9
N/C(CF)=N\C1C[NH+]1[O-],32.1
C=[N+](O)[CH-]/N=C(\N)CF,32.5


Isomers by computed energy, kcal/mol (gas phase, electronic energies; best shapes found; from a machine-learned potential, ±0.6 kcal/mol)

O[C@H]1C[C@@H](S)[SiH2]O1  0.0
O=C(O)CC([SiH3])S  17.2
OC1(O)CC([SiH3])S1  39.5
OC(O)=CC([SiH3])S  43.1

CC(=O)/N=C(\N)CN  0.0
C/C(O)=N/C(=N)CN  8.6
CC(=O)NC1(N)CN1  21.6
C=C(O)/N=C(\N)CN  21.6
C=C([O-])NC(=[NH2+])CN  29.4

C=C(N)C(=S)CCF  0.0
C=C(SCF)C(C)=N  4.2
C=C(N)C(=C)SCF  6.5
NC1=C(SCF)CC1  10.2
CC1(SCF)CC1=N  25.9
C=C(N)[C-](C)/[S+]=C/F  44.7

CC(C)(C=O)CBr  0.0
CC1(C)COC1Br  17.3
C[C@H]1OC[C@]1(C)Br  17.4

CC(P)(Cl)C(=O)O  0.0
CC(O)(P)C(=O)Cl  9.9
C[C@]1(O)P[C@]1(O)Cl  29.3

COC(N=O)NNN=O  0.0
COC(N=O)/[N+]([NH-])=N\O  21.6
COC(N=O)N1NN1O  36.1


Loss of water, calculated (gas phase, no zero-point energy; products apart; closed-shell steps only; from a machine-learned potential, ±3 kJ/mol)

(reaction energy, barrier; kJ/mol)
- CCC(C)=C=C(C)N(C)O → C=NC(C)=C=C(C)CC.O: -91, 224
- C=NC(O)CNC → C=N/C=C/NC.O: 42, 292
- C/C(=C\Cl)C(C)(F)CCCO → C=CCC(C)(F)/C(C)=C/Cl.O: 53, 301
- C[C@H]1C=N[C@@H](C)[C@@]1(O)Cl → CC1=C(Cl)C(C)C=N1.O: 45, 314
- C/C=C(/O)C#CC(C)F → CC=C=C=C=C(C)F.O: 131, 329
- NC[C@H]([C@H](O)Cl)[C@H](F)NO → N=C(F)[C@H](CN)[C@H](O)Cl.O: -114, 291
>>>

Count the lines above that hold "from".

2

Poppy Books, 294 Pages
Released: October 10, 2011
As a dancer with the ultra-prestigious Manhattan Ballet Company, nineteen-year-old Hannah Ward juggles intense rehearsals, dazzling performances and complicated backstage relationships. Up until now, Hannah has happily devoted her entire life to ballet.
But when she meets a handsome musician named Jacob, Hannah's universe begins to change, and she must decide if she wants to compete against the other "bunheads" in the company for a star soloist spot or strike out on her own in the real world. Does she dare give up the gilded confines of the ballet for the freedoms of everyday life?
-------------Goodreads summary

Notable Quote
My reasons for accepting aren't entirely clear to me, and honestly I don't feel like figuring them out. Sometimes you just want to say yes. As Otto always says, "Don't think, just do."

As a wannabe balletomane (if only I had the money...) and a childhood ballet dancer, I was so excited to read this book it was ridiculous. Dance and movement are magical, and I couldn't wait to read about this experience and get a backstage look at it all. I've had a small peek since I lived with dancers for awhile, but an actual company member? Yes please.
As a whole, I really liked the book - it was detailed and created such a vivid world. I loved how real the competitive friendship between Hannah and Zoe was, and I was quite pleased with the polarity of Matt and Jacob. I'd read a few reviews who didn't like how much they contrasted, but I thought it was actually quite accurate; in such an insulated world, there really is a separation between those who can understand it and who can't.
The access to a mysterious world of company ballet was also incredible. Like I mentioned, I lived with dancers for awhile so I knew some things; but it was amazing to actually see the life laid out in the book, how changes in wings and schedules posting were done. How driven each dancer needs to be and how much is demanded of them was also fantastic to read about, and I still can't believe that people can dedicate an entire life to this singular thing. I understand it in my own ways, but how it overtakes your mental, physical, social and personal life is absolutely insane.
But truthfully, I found the book to be a bit...boring? I don't mean that in the "oh my god it was so hard to get through this" sense, because it wasn't. I was engaged in it and wanted to know what was going to happen. But I felt like it was all story-telling description (of which was great!) and very little action. The parts that were supposed to be the action and the rise and fall weren't actually very exciting, and I found most of it to be fairly predictable.
But I definitely don't regret reading this. I enjoyed it, and think that any little ballet dancer or anyone who has an interest in the world would enjoy it, too. Even if you don't know anything about ballet, the book does really well in creating an understandable world and opening it up to "pedestrians."
As a small note though, the book does use all the terms for dance moves and positions - something I didn't mind as a former dancer and the knowledge of what it all means. I could see it being a small turn-off, but I urge any reader to push through.
PS. I also happen to love the cover! I think it's very odd in an interesting way.
3.5 Stars / 5

First off, that cover is something else. It took me a second to realize they were dancers. I took ballet for a year when I was 4 and that was enough for me - not because I hated it but because I most definitely am not a dancer (except in my heart!). That being said, I've always been fascinated by true ballerinas - those who work their butts off and live and breath dancing. This actually sounds pretty good and that it has a great and real look at the life of a ballerina; sad that it wasn't what you hoped it would be! Great review!